Letter to Presidents Yoweri Museveni and John Magufuli
In my previous letter, I humbly requested that you should reflect on whether or not it is worth it to establish a national airline. I pointed out what you, of course, already know that your countries are well-served by global and regional airlines. I realized, however, you might hold stronger views contrary to my suggestions, and that, therefore, you are pressing ahead and building national airlines. My unsolicited advice is that please follow the Ethiopian Airlines’ model, and most definitely avoid the Rwandair model.
Excellencies, if you are determined to build national airlines, do not follow the Kagame model
RwandAir is by far the most costly project that President Paul Kagame launched in his entire 24-year leadership of Rwanda. The total assets of RwandAir amount to US$238 Million. To keep the airline afloat, Kagame spent an additional $530 Million between 2013 and 2016. That adds to US$768 Million — a figure that does not capture the real amount Kagame has sunk into RwandAir. The amount of money pumped into RwandAir is well over US$1 Billion. We know this from the fact that the government has acknowledged that it has sustained RwandAir since 2002.

The text is interrupted here by a table of results:
<<<
Calculated reactions (gas phase, electronic energies; reactants and products apart; closed-shell steps only)

reactant: C[SiH:1]1CCC(=[O:2])[CH2:3]1
product: C[SiH:1]1CCC(=[CH2:3])[O:2]1
bonds: broken Si1–C3; formed Si1–O2
reaction energy: -13.0 ± 0.5 kcal/mol
barrier: 46.0 ± 0.6 kcal/mol

reactant: C1C[SiH:2]([CH3:1])[CH2:4]C1=[O:3]
product: C(C[SiH:2]=[CH2:1])C([OH:3])=[CH2:4]
bonds: broken C1–H5, Si2–C4; formed O3–H5
reaction energy: 55.2 ± 0.5 kcal/mol
barrier: 64.3 ± 0.5 kcal/mol

reactant: C[SiH]1CCC(=[O:1])[CH2:2]1
product: C[SiH]1CCC([OH:1])=[CH:2]1
bonds: broken C2–H3; formed O1–H3
reaction energy: 5.3 ± 0.5 kcal/mol
barrier: 65.9 ± 0.5 kcal/mol

reactant: C[SiH]1CC(=[O:2])[CH2:1]C1
product: C[SiH]1CC([OH:2])=[CH:1]C1
bonds: broken C1–H3; formed O2–H3
reaction energy: 8.4 ± 0.5 kcal/mol
barrier: 69.1 ± 0.5 kcal/mol

reactant: C[SiH:1]1CC[C:2](=O)[CH2:3]1
product: C[Si:1](CC[CH:2]=O)=[CH2:3]
bonds: broken Si1–H4, C2–C3; formed C2–H4
reaction energy: 38.7 ± 0.5 kcal/mol
barrier: 72.7 ± 0.5 kcal/mol

reactant: C[SiH]1C[CH2:1][C:2](=O)[CH2:3]1
product: C[SiH](C[CH3:1])[CH:3]=[C:2]=O
bonds: broken C1–C2, C3–H4; formed C1–H4
reaction energy: 9.8 ± 0.5 kcal/mol
barrier: 82.4 ± 0.5 kcal/mol

reactant: C=C=[C:1]=C1NCC(=O)P1[NH2:2]
product: C=C=[CH:1]C1=P(=[NH:2])C(=O)CN1
bonds: broken N2–H3; formed C1–H3
reaction energy: 16.9 ± 0.7 kcal/mol
barrier: 38.4 ± 0.7 kcal/mol

reactant: C=[C:1]=C=[C:2]1NCC(=O)[P:3]1[NH2:4]
product: C=[CH:1]C#[C:2]NCC(=O)[P:3]=[NH:4]
bonds: broken C2–P3, N4–H5; formed C1–H5
reaction energy: 24.1 ± 0.7 kcal/mol
barrier: 47.2 ± 0.7 kcal/mol

reactant: O=C1CNC(=C=C=[CH2:1])P1[NH2:2]
product: O=C1CNC(C#C[CH3:1])=P1=[NH:2]
bonds: broken N2–H3; formed C1–H3
reaction energy: 17.5 ± 0.7 kcal/mol
barrier: 47.2 ± 0.8 kcal/mol

reactant: N[P:3]1C(=C=C=[CH2:1])NC[C:2]1=O
product: N/[P:3]=C1\C#C[CH2:1][C:2](=O)CN1
bonds: broken C2–P3; formed C1–C2
reaction energy: 13.4 ± 0.7 kcal/mol
barrier: 67.4 ± 0.7 kcal/mol

reactant: C=[C:1]=[C:2]=C1NCC(=O)P1[NH2:3]
product: C=[C:1]1[CH:2]=C2NCC(=O)P2[NH:3]1
bonds: broken N3–H4; formed C1–N3, C2–H4
reaction energy: -27.7 ± 0.7 kcal/mol
barrier: 73.8 ± 0.8 kcal/mol

reactant: C=C=C=[C:1]1NCC(=O)[P:2]1[NH2:3]
product: C=C=C=[CH:1]NCC(=O)[P:2]=[NH:3]
bonds: broken C1–P2, N3–H4; formed C1–H4
reaction energy: 27.6 ± 0.7 kcal/mol
barrier: 78.0 ± 0.7 kcal/mol

reactant: C=C/[CH:3]=C/N=[NH:4].FNO[CH:2]=[CH2:1]
product: C=C[C@@H:3]1C=N[NH:4][CH2:1][C@@H:2]1ONF
bonds: formed C1–N4, C2–C3
reaction energy: -39.2 ± 0.8 kcal/mol
barrier: 23.9 ± 0.8 kcal/mol

reactant: FNO[CH:2]=[CH2:1].N=N/[CH:4]=C/C=[CH2:3]
product: N=N[C@@H:4]1C=C[CH2:3][C@@H:2](ONF)[CH2:1]1
bonds: formed C1–C4, C2–C3
reaction energy: -42.0 ± 0.8 kcal/mol
barrier: 29.3 ± 0.8 kcal/mol

reactant: C(=C/[B:2]1C[CH2:3]1)/[NH2:1]
product: C(/C=[B:2]\C[CH3:3])=[NH:1]
bonds: broken N1–H4, B2–C3; formed C3–H4
reaction energy: 10.6 ± 0.4 kcal/mol
barrier: 25.5 ± 0.4 kcal/mol

reactant: N/C=C\[B:1]1[CH2:2][CH2:3]1
product: N/C=C\[BH:1][CH:3]=[CH2:2]
bonds: broken B1–C2, C3–H4; formed B1–H4
reaction energy: -10.6 ± 0.4 kcal/mol
barrier: 46.5 ± 0.4 kcal/mol

reactant: N/C=C\[B:1]1[CH2:2][CH2:3]1
product: N/C=C\[B:1]=[CH:2]\[CH3:3]
bonds: broken B1–C3, C2–H4; formed C3–H4
reaction energy: 4.9 ± 0.4 kcal/mol
barrier: 51.1 ± 0.4 kcal/mol

reactant: O=NC1=C[CH:1]2C[N:2]2N1
product: [O-]/N=C1/C=[CH:1]C[N:2]=[NH+]1
bonds: broken C1–N2
reaction energy: -15.0 ± 0.7 kcal/mol
barrier: 4.7 ± 0.6 kcal/mol

reactant: O=NC1=C[CH:1]2N(N1)[CH2:2]2
>>>

Kagame changed RwandAir’s CEOs four times in the last eight years — that is an average of two years each
Kagame appointed and changed four CEOs of RwandAir in the last four years as follows:
2018 — Yyvone Mokolo

Before joining RwandAir, Yvonne Makolo served as the Chief Marketing Officer of MTN Rwanda, a mobile telephone company. She worked at MTN since 2006.
2017 — Colonel Chance Ndagano

Before his appointment as CEO of RwandAir in 2017, Rwanda Defense Forces Colonel Chance Ndagano was a military judge.
2010— John Mirenge

Before being appointed RwandAir CEO, John Mirenge was the Chairman of Crystal Ventures Ltd, the business empire belonging to Kagame’s ruling, Rwanda’s Patriotic Front (RPF).
2010 – May to July, Rene Janata

Rene Janata, a German national, was described as a seasoned man with over 20 years of experience in the airline industry. Prior to his appointment as RwandAir CEO, Janata was a manager in Lufthansa.
The management of RwandAir reveals Kagame’s leadership style

We see here what may be described as an autocratic leadership style. An autocratic leader appoints and dismisses managers at free will. The basis on which he hires and fires managers is a mystery — as indicated by the profiles of people Kagame hires. The autocratic style leader dictates who manages every significant institution in the land. The autocratic leader determines policies and procedures, and decides what goals are to be achieved in each national entity. He directs and controls all activities without any meaningful participation by the individuals who run various ministries, departments, and agencies. Such a leader takes full control of every team in the land leaving no autonomy whatsoever. This is the fate of RwandAir into which Kagame has sunk over US$1 Billion.
Excellencies, please follow the Ethiopian model

Look at the man running Ethiopian Airlines. Appointed as CEO in 2011, Tewolde GebreMariam has been in the aviation industry for 30 years. Although Ethiopian Airlines is 100 percent state-owned, it is run as a business. Ethiopian Airlines is allowed to get on with its own business — it does not suffer from micromanagement. The airline is run transparently. All its annual reports are available on the internet. The 2016 Report highlights the following:

Ethiopian Airlines transported 7.5 Million around the world in 2016.

Computed barriers for different R in [R]C(N)(O)CSC (loss of water) (electronic energies, gas phase; products apart; closed-shell steps only; lowest routes found)

R = fluoro: CSCC(N)(O)F → CSCC(=N)F.O

| R | barrier (kcal/mol) | reaction energy (kcal/mol) |
|---|---|---|
| 2-hydroxyethyl | 54.7 ± 0.6 | 11.8 ± 0.6 |
| H | 59.4 ± 0.4 | 14.0 ± 0.4 |
| 4-fluorophenyl | 52.0 ± 0.9 | 12.3 ± 0.9 |
| cyano | 58.3 ± 0.6 | 11.1 ± 0.6 |
| fluoro | 63.5 ± 0.5 | 18.2 ± 0.5 |

* * *

Loss of water, calculated (gas phase, electronic energies; closed-shell steps only; from a machine-learned potential, ±0.7 kcal/mol)

(barrier; kcal/mol)
CSCC(N)(O)c1ccc(F)cc1>>CSCC(=N)c1ccc(F)cc1.O  52.0
NCC(N)(O)CCF>>N=C(CN)CCF.O  52.9
CP(C)CC(N)O>>CP(C)CC=N.O  55.1
CS(=O)(=O)CC(N)(O)C1CC1>>CS(=O)(=O)CC(N)=C1CC1.O  55.4
NC(O)(CO)CC1CCC1>>N=C(CO)CC1CCC1.O  57.6
N#CCC(N)(O)CC(=O)O>>N#CCC(=N)CC(=O)O.O  59.6
CCC(N)(O)CF>>C/C=C(/N)CF.O  60.0
CC(C)CC(N)O>>CC(C)/C=C/N.O  60.4
CC(=O)OCC(N)(O)F>>CC(=O)OCC(=N)F.O  63.0
C/C(=N\O)C(C)(O)CO>>C/C(CO)=C(/C)N=O.O  83.0

* * *

Calculated relative energies of isomers, kcal/mol (electronic energies, gas phase; best shapes found; from a machine-learned potential)

| isomer | energy |
|---|---|
| C/C(=N\O)C(C)(O)CO | 0.0 |
| C[C@@]1(NO)OC[C@]1(C)O | 18.8 ± 0.6 |
| C[C@H](N=O)[C@](C)(O)CO | 19.3 ± 0.6 |

| isomer | energy |
|---|---|
| O=C1CCC1C#[N+][O-] | 0.0 |
| C[C@H]1C(=O)[C@H]1C#[N+][O-] | 20.2 ± 0.6 |
| CCC(=O)C#CN=O | 28.7 ± 0.6 |
| C/C=C(/O)C#CN=O | 34.3 ± 0.6 |

| isomer | energy |
|---|---|
| C[C@H]1CC[C@H](S)O1 | 0.0 |
| CC(O)C/C=C/S | 11.5 ± 0.5 |
| CC(O)CCC=S | 11.9 ± 0.5 |
| C[C@H]1C[C@@H](CS)O1 | 17.9 ± 0.5 |

| isomer | energy |
|---|---|
| CC(=O)C(CF)[SiH](C)C | 0.0 |
| CC(=O)C(F)C[SiH](C)C | 1.1 ± 0.6 |
| C/C(O)=C(\CF)[SiH](C)C | 12.1 ± 0.6 |
| C=C(O)C(CF)[SiH](C)C | 13.2 ± 0.6 |

| isomer | energy |
|---|---|
| C=C1C(=O)[C@]2(C)C[C@H]12 | 0.0 |
| C=C(C)CC=C=C=O | 9.5 ± 0.3 |
| C#C/C(O)=C(\C)C=C | 11.1 ± 0.3 |
| C#CC(=O)C1(C)CC1 | 12.1 ± 0.3 |

| isomer | energy |
|---|---|
| Fc1c(Br)c[s+]c(S)c1[S-] | 0.0 |
| FC1=C(Br)CSC(=S)C1=S | 1.8 ± 0.7 |
| FC1=C2SSC2SC=C1Br | 5.1 ± 0.7 |
| C=C(Br)C1(F)SC(=S)C1=S | 13.0 ± 0.7 |
| FC1=C2S[C@]23SC[C@@]1(Br)S3 | 40.1 ± 0.7 |
| FC1=C2SC1(Br)CSC2=S | 40.4 ± 0.7 |
| FC1=C([S-])C(=S)[S+]=CC1Br | 42.8 ± 2.1 |
| FC1=C([S-])C2=[S+]CC1(Br)S2 | 55.5 ± 2.1 |

| isomer | energy |
|---|---|
| CC1(C)CC(C(=O)O)=N[SiH2]1 | 0.0 |
| C=C(C)[SiH2]NC(=C)C(=O)O | 6.6 ± 0.7 |
| C=C(C)[SiH2]/N=C(/C)C(=O)O | 12.3 ± 0.7 |
| C=C(C)[SiH2]/N=C1\CC1(O)O | 63.5 ± 0.7 |

| isomer | energy |
|---|---|
| ClC1=NC=CC1 | 0.0 |
| C=C1CN=C1Cl | 26.2 ± 0.4 |
| ClC1=N[C@@H]2C[C@H]12 | 43.6 ± 0.4 |
| Cl[C@]12C[C@H]1C=N2 | 50.1 ± 0.4 |

| isomer | energy |
|---|---|
| C/C(C=O)=C\CC#N | 0.0 |
| C=CC(C=O)CC#N | 5.4 ± 0.6 |
| C=CC(O)/C=C/C#N | 14.2 ± 0.6 |
| C=C1[C@@H]2CC(=N)O[C@H]12 | 31.0 ± 0.6 |
| C=C1[C@H](CC#N)[C@@H]1O | 33.2 ± 0.6 |
| C=C=NCC1=CC1O | 72.9 ± 0.6 |

| isomer | energy |
|---|---|
| C=C(S)C(C)N=C=O | 0.0 |
| C/C=C(/S)CN=C=O | 2.0 ± 0.6 |
| C[C@H]1C[C@@]1(S)OC#N | 33.5 ± 0.6 |

Ethiopian Airline’s profits rose to US$218 Million (Ethiopian Birr 6 Billion) in 2016.
Dear Presidents Museveni and Magufuli, in conclusion, I once again offer my unsolicited advice. If you must build national airlines, please tread carefully. I have shared with you the best and worst models. Travel the Ethiopian route. Avoid the RwandAir trap. Good luck.